A newly published, two-year assessment of the massive open online courses (MOOCs) created by HarvardX and MITx through their edX online-learning partnership describes in depth the evolving features of 68 courses offered by the two institutions. The analysis, conducted by the HarvardX Research Committee and MIT’s Office of Digital Learning, delivers three distinct, valuable kinds of insights into the field:
- a fuller, enriched characterization of MOOCs, whose users have evolved significantly as more courses have become available;
- hints of emerging advanced research that may provide insights into the effectiveness of different teaching approaches and the actual learning achieved by MOOC users; and
- the applications of these inquiries and their insights to on-campus, classroom courses. (Improvements in residential pedagogy and learning have been part of the agenda since edX was launched nearly three years ago, but have been somewhat overshadowed in the hoopla surrounding the debut of the online courses themselves.)
From “Enrollment” to Participation and Certification
The report aggregates data through last September 21 on 1.7 million “course entries” in the 68 MOOCs studied (involving about 1 million unique participants, who on average engage with 1.7 courses each; some 300,000 unique participants account for almost 1 million of those total course counts), encompassing 10 million participant-hours (about six hours per participant) and 1.1 billion logged events (diverse interactions with the courses, materials, etc.).
The basic census of MOOC users has evolved in a revealing way: through this February, HarvardX was using course registrants, then numbering 2 million, as its leading indicator of reach. In the HarvardX monthly newsletter for March, the metric shifted to participants (then 980,000), with this distinction:
By registrants, we mean those who have expressed interest in the course by enrolling [a simple, online procedure], but have not [taken] any subsequent action. Participants have engaged in some way with course material (i.e., by logging into the course at lease once). In a typical course, there are about twice as many registrants as participants.
The researchers highlight several evolving trends.
• A new normal. The initial excitement about MOOCs may be calming down a bit. For the 11 courses studied that offered repeat versions, participation declined 43 percent, on average, from the first to the second offering. Moreover, given the proliferation of course offerings, “course instructors and administrators who hope to reach the relatively high numbers of participants from our Year 1 data should not expect to do so without a strategy for recruitment and visibility.” (And of course the universe is much larger than Harvard and MIT: edX currently lists 468 courses from all its participating institutions.)
Moreover, in focusing on participants—people who engage in some way with a course after initial registration—the researchers make two observations about “non-entrants,” who register but never subsequently do anything in the course:
- they numbered 1.3 million during the two years under study; and
- the proportion of registrants who never engage (never participate in the course) rose from 37 percent in the first year to 47 percent in the second.
Among those who do engage, “There is…a moderate increase in the percentage of explorers who access half or more of course chapters, from 14 percent to 19 percent.”
• Questions of intent. About one-third of participants responded to a survey about their intentions in taking a course; of these, 57 percent said they intended to earn a certificate of completion, and 24 percent of these respondents did so. As for the 43 percent of respondents who were unsure or did not intend to earn a certificate, just 8 percent did earn the certificate.
This is, of course, a fundamental difference between a free MOOC and a course taken on campus as part of a structured educational program leading to a degree: many MOOC participants are, in the researchers’ language, “uninterested in certification.”
• Teacher training. Among the one-fifth of participants who answered survey questions about past experience as a professional teacher or instructor, 39 percent identified themselves as past or present teachers—suggesting a large pool of educators, whose use of MOOCs may mean that the online courses’ reach is amplified in the participants’ own classrooms or course plans.
Discussing the report, Peter K. Bol, Carswell professor of East Asian languages and civilizations (who developed the 10-part ChinaX course with William F. Kirby, Chang professor of China studies and Spangler Family professor of business administration), offered an illustrative anecdote about this “knock-on effect.” A Chinese history professor of his acquaintance at another institution is using ChinaX as, in effect, the text for her course: her students view the lecture segments, but don’t do the online assessments; and then in class, they pursue directed, in-depth discussions of selected topics. Such adoptions of HarvardX material, he said, have “multiplied manyfold” the pedagogical reach of the online contents.
(As a side note, such students would access the course by registering for ChinaX on the edX platform; because they do not complete all the online assignments and assessments, they would be tallied as “participants” but not among those who become “certified” as having completed the course. In his role as vice provost for advances in learning, overseeing HarvardX and other pedagogical initiatives, Bol keeps a close eye on such data. [Editor’s note: Bol is also a director of Harvard Magazine Inc.])
• Computer science at the summit. The researchers divided the courses into four intellectual categories: computer science; science, technology, engineering, and mathematics (STEM); humanities, history, religion, design, and education; and government, and health and social sciences. (These categories, based on the HarvardX and MITx courses offered, do not align precisely with a classic liberal-arts division such as humanities, social sciences, natural sciences—the last, in turn, perhaps further divided into biological and physical sciences—and engineering and applied sciences.) Much of the initial impetus for MOOCs at MIT—and at for-profit MOOC enterprises such as Coursera and Udacity—came from computer science, and this review of HarvardX and MITx courses shows much larger participation in computer-science courses: 68,000 versus 19,000 for offerings in the other disciplinary areas. As the report notes, “the standout enrollments of CS courses…continue to put the Massive in MOOCs more than other curricular areas.” (In fairness, of course, a professor whose HarvardX humanities course reaches thousands of online learners, for instance, may thereby teach the equivalent of an entire career’s worth of enrollments in her campus-based seminar and small-lecture classes.)
Interestingly, computer-science and STEM students had certification (course-completion) rates of only about half those recorded by students studying MOOCs in the other fields.
• Willingness to pay. Participants can pay $25 to $250 to verify their identities for their coursework and certificates (the report covered 13 course offerings that enabled verification). A survey of those who do so reveals that they are slightly older, more educated, more likely to be from the United States, and a higher proportion of males than students who elect not to verify their work.
The incentive to pay for verification is not, as yet, strong: acceptance of MOOCs for general course credit toward a degree at an unaffiliated institution, or as a professional, job-related credential, is minimal so far. Harvard Business School’s HBX, launched on a different model, requires payment of substantial course fees by the students, who are interested in demonstrating mastery of basic business skills and principles. (It will be interesting to see which model Harvard Medical School adopts in its forthcoming online venture; the school has a large for-fee business providing continuing education to physicians.)
As a strategic matter, edX and Harvard and MIT will have to determine how much to trade off the goal of maximizing access to their online courses, versus either generating revenue or encouraging participants to pay something to provide their own incentive to complete a course once they enroll.
• Lifelong learners? As might be expected of MOOCs created by faculty members from elite, selective institutions like Harvard and MIT, they aim high. The report reveals that among the participants in the 1.7 million course units logged, the proportion with bachelor’s degrees ranges from 61 percent in STEM offerings and 63 percent in computer-science classes to 76 percent for those studying in humanities and associated fields, and 81 percent in the government, health, and social-science area. Elsewhere, the report notes, “no course has a majority of non-bachelor’s participants” (emphasis added).
For those who hope that MOOCs will spread higher education to underserved populations in the United States or around the world, it is thus fair to say, the promise is so far not being definitively met by the high-level HarvardX and MITx offerings—some of which deliberately aim for graduate-level students. Basic-skills and required entry-level courses still hold huge potential, but, not surprisingly, are not the focus of the Harvard and MIT professors deploying courses on the edX platform.
Beyond Description
As this report notes, it and its predecessors have been “descriptive”: organized information on course enrollments and now participants, mined from the online registration and class data. In the first year of research, the descriptions were limited by:
- the small number of courses;
- the highly heterogeneous disciplines represented among those courses; and
- the fundamental problem of the differing intent among initial registrants—and their subsequent levels of engagement with the online contents.
The second-year report, though providing much richer descriptions of participants in Harvard and MIT MOOCs, reemphasizes these limitations and the resulting “challenge for evaluation” stemming from diverse “participant intentions and backgrounds”:
Certification may be consequential and desired for some but unnecessary and irrelevant for others. An online course that certifies few participants may bring considerable benefits to teachers or residential students. Our findings suggest opportunities to prioritize particular goals for particular populations, for example, teacher usage of modules, or certificate acquisition by underrepresented students. With open access comes a disparate audience with disparate goals. Our existing research has now described this well.
Of interest now are hints that the HarvardX researchers are getting beyond what one of them described last year as “fishing in the exhaust” (that descriptive mining of raw enrollment and participation data) and progressing toward meaningful understanding of learning and the effectiveness of pedagogical techniques. Such research might involve observation of course participants as they engage with the online contents and tools; assessing students’ level of knowledge before and after a course; testing of alternative approaches (prompted or unprompted lessons, for instance, or frequent quizzes); and so on. As the new report puts it, “advancing research on learning can proceed by focusing research strategically, to better understand the most promising mechanism through which open online courses can advance learning.”
The HarvardX research team has multiple studies under way now. Bol noted the broad array of interesting research questions—including those associated with generating revenue: how to maintain the massive, open character of online courses while generating funds to cover the costs of producing them and enabling deans to compensate faculty members for the time they invest in doing so.
Some of the new studies apparently involve real experimentation and increasingly powerful research methods. A recent technical paper (with the formidable title “Addressing Common Analytic Challenges to Randomized Experiments in MOOCs: Attrition and Zero-Inflation”) gets at the problem of diverse intent and behaviors among students who enroll and then participate in online courses: a first step toward “A-B” testing of alternative teaching techniques.
Clearly, that next step toward more sophisticated assessment is a key toward achieving edX’s goals of (as the report puts it) “access, residential impact, and research” on learning.
Into the Classroom
The second of those objectives—residential impact: carrying discoveries from online learning into campus-based classrooms—goes beyond the report’s self-described focus, quoted above, on online learning proper. The larger goal, within HarvardX and beyond (including programs such as the Harvard Initiative for Learning and Teaching—now, like HarvardX, reporting to Bol as vice provost) is to understand learning and improve teaching across the board, however practiced.
A final, “anecdotal” section of the new MOOC report points toward such applications, aiming to “help communicate the breadth of the impact that the HarvardX and MITx initiatives have had on the development, visibility, and usage of pedagogical resources and innovations on campus.” At this point, it observes, more than 83 percent of MIT undergraduates have used a residential MITx system in one or more classes. “At Harvard,” it says, “many residential courses that have HarvardX counterparts are using HarvardX resources to support residential instruction.”
At one level, Bol pointed to the “reusability or recirculation of HarvardX content.” It is not the case, he said, that professors need to “flip” an entire course (recording all lectures for students to view before they meet, and then using class time for discussions and problem sets). Rather, they can adopt online units or modules to illustrate and enliven certain parts of their instruction.
Enabling such adoptions is not a simple matter technically or intellectually, he noted. How can faculty members access such teaching units, for a few minutes of content, without having their students register through edX for a full course? (A new course platform being phased into use at Harvard will ease that process, he said.) Complicating the challenge: “As the amount of learning content we create explodes,” he said, “we have to be sure people can find it.” Some online teachers have laboriously created unique “finding aids” to the visual contents of their courses, making it easier for people elsewhere and in other fields to use their materials. Bol said HarvardX had engaged the library system to help think through techniques for enabling such searches more readily and systematically: an intellectual problem, given the differences between textual and video materials.
The report broadens its field of interest still further, from MOOC participants to “other stakeholders, including teachers-as-learners, our residential students, our course instructors, and our institutions.” Among the applications of the MOOC experiments to classroom settings, the report outlines student use of online-course resources (assessments, videos, and “feedback technologies”). For course instructors, “design, development, and delivery of online materials can lead to deeper understanding of the content and new proficiency with technology-mediated teaching.”
Most broadly, the report notes a spillover effect on “residential faculty and students who are not directly involved with the MOOC effort at all”:
Through a critical mass of converging conversations about innovations in teaching and learning…MOOCs have become one of many alternative perspectives that offer everyone on campus new opportunities to see teaching and learning with new eyes.
The HarvardX and MITx MOOCs have called many longstanding features of residential courses into question: the rigidity of the semester schedule, the lengthy periods between assignment submission and feedback, and the rarity of sharing syllabi, lecture notes, lesson plans, assessments, and rubrics across faculty teaching common courses, to name only a few examples. Even if MOOCs are not a flawless answer to these questions, they deserve credit for helping to clarify issues worth addressing and inspiring campus-wide conversations about the future of learning at our institutions.
Pursuing the conversation, underpinning it with credible research and rigor, and integrating its application not only to online courses, but to learning and teaching generally: these are the high-risk, but potentially high-reward, outcomes toward which the investments in learning science, pedagogy, and educational technology ought to be directed. Perhaps they are beginning to be.
“The diverse contributions of MOOCs have been obscured by a common expectation that MOOC certification would grow exponentially in number and value, especially among those without access to conventional higher education,” the researchers observe. “That they have not yet delivered on this promise should not blind us to their other benefits.”
Indeed, with that ambition put into perspective—particularly for the kinds of courses Harvard and MIT professors are most likely to develop—the HarvardX experiment might contribute further to “strategies that capitalize on synergies” among educators and students. In this sense, the report concludes, “Participation, exploration, certification, teacher enrollment, and residential enhancement are less independent dials to turn up and down but interacting ingredients in a recipe for online and residential advances in learning.”
Read the HarvardX news announcement here.

To do:
Starting at the line with "C=C(CN)C(C)OC(C)C", write out the rest of the lines below.

Input:
____________
[1,3] shift of a group, calculated barrier and reaction energy (electronic energies, gas phase; closed-shell steps only; machine-learned potential)

(barrier, reaction energy; kcal/mol)
- O=C(Cl)N1CN=CC1=S → O=C(Cl)SC1=NCN=C1: 36.8 ± 0.6, 6.8 ± 0.6
- CC1=NC1(O)C#CF → CC1=NC(F)=C=C1O: 37.4 ± 2.1, -11.4 ± 0.6
- CC1=C(C)C1C#CN=S → CC1=C(C)C1C(=S)C#N: 50.7 ± 2.1, -60.2 ± 2.1
- NC1CCSS1 → [S-]C1CCS[NH2+]1: 58.7 ± 2.0, 36.6 ± 0.4
- C=C(CN)C(C)OC(C)C → C/C=C(/CN)COC(C)C: 67.4 ± 0.7, 2.4 ± 0.7
- CCC1CN(S)C=N1 → CCC1CN1/C=N/S: 71.5 ± 2.1, 26.2 ± 0.6
- OC(=[OH+])CC(F)F → C=C(O)[OH+]C(F)F: 76.3 ± 0.5, 50.9 ± 0.5
____________

Result:
- C=C(CN)C(C)OC(C)C → C/C=C(/CN)COC(C)C: 67.4 ± 0.7, 2.4 ± 0.7
- CCC1CN(S)C=N1 → CCC1CN1/C=N/S: 71.5 ± 2.1, 26.2 ± 0.6
- OC(=[OH+])CC(F)F → C=C(O)[OH+]C(F)F: 76.3 ± 0.5, 50.9 ± 0.5